Data:
<<<
[R]C1=CC1 with pyrrole (addition): calculated barriers against R (gas phase, electronic energies; relative to separate molecules; closed-shell steps only; lowest routes found; from a machine-learned potential, ±0.8 kcal/mol)

R = dimethylamino: CN(C)C1=CC1.c1cc[nH]c1 → CN(C)C1(n2cccc2)CC1

barrier, reaction energy (kcal/mol)
dimethylamino: 20.3, -45.0
acetamido: 36.3, -46.4
difluoromethyl: 48.0, -50.1
H: 49.0, -47.4
methyl: 56.4, -45.7
>>>

Task:
Give each line above that contains "barrier".

Answer:
[R]C1=CC1 with pyrrole (addition): calculated barriers against R (gas phase, electronic energies; relative to separate molecules; closed-shell steps only; lowest routes found; from a machine-learned potential, ±0.8 kcal/mol)
barrier, reaction energy (kcal/mol)

Identification Number:
Intended Audience:All
Originating Office:ORDP OISP
Title:Omitting Food from In-Kind Support and Maintenance Calculations
Type:EM - Emergency Messages
Program:Title XVI (SSI)
Link To Reference:See References at the end of this EM
Retention Date: 3/26/2025

A. Purpose

This emergency message (EM) is to inform Regional and Field Office staff that we are omitting food from our calculations of in-kind support and maintenance (ISM) as of 09/30/2024. This means that food is no longer part of the pro rata share calculation on the household contribution screen located within the SSI Claims System path. We will determine ISM and a claimant’s pro rata share by only calculating a claimant’s shelter expenses and contributions. The definition of in-kind income now notes the exception that we are eliminating food from our calculations of ISM.

B. Calculation of In-Kind Support and Maintenance beginning 09/30/2024

Under our new rule, we will no longer include food in our calculations of ISM.

The following changes apply to the SSI program as of 09/30/2024:

    1. Calculations of in-kind support and maintenance only include shelter.
      2. Food is removed from both the inside and outside ISM calculations. This includes removing food from the household operating expenses on the Household Expenses and Contribution page within the SSI Claims System.
      3. We are removing “food” from the ISM calculation, and we will remove the following food questions from the SSI Claims Systems path for living arrangements effective 09/30/2024:
          · Eat all meals out?

          · Buys food separately from household?

        After the new rule is implemented and to avoid disadvantaging claimants who are currently in a Federal Living Arrangement (FLA)/A based on paying for their own food, the following food question will be added within the SSI Claim System:
          · Do others within the household pay for or provide you with all your meals?
      4. For periods after implementation of the regulatory change, food will no longer be part of the ISM calculation. This will eliminate the need for questions regarding Earmark Sharing and Token Contribution within the SSI Claims System path. The food questions will still appear in the path for living arrangements input prior to this change. Workaround: The Token Contribution question has not yet been removed from the SSI Claims System path: “CLAIMANT MAKES TOKEN CONTRIBUTION Y/N”. Do not ask the applicant or recipient this question. If it appears in the claims path, answer ‘NO’ to bypass.

      5. Outside ISM development will be needed. However, as of 09/30/2024 food will no longer be included in outside ISM calculations.

      6. Updates to applicable POMS, publications, notices, and forms will follow the release of this EM.

      C. Processing Instructions
      How to Update Cases with H Type Income to Omit Food from ISM Calculation
      1During all initial claims, RZs, and post-eligibility events, if there is H type income on the SSR and the claimant has not had a change to their residence address, create a new living arrangement effective 09/30/2024 and go to step 2.

      If there are undocumented living arrangements prior to 09/30/2024, develop and document under prior rules considering separate consumption. If there is no ongoing H type income, no further development is needed.

      If there is ongoing H type income, create a new living arrangement effective 09/30/2024 go to step 2.
      2Once you reach the Household of Another screen within the living arrangement effective 09/30/2024, the following question will be presented: “Do others within the household pay for or provide you with all your meals?”

      If they answer yes, go to step 3.
      If they answer no, go to step 4.

      NOTE: If they receive SNAP benefits (formerly known as food stamps), the answer will be no because they are not receiving ALL meals from within the household.
      3The individual is now in the VTR path for ISM development. Evaluate their shelter contribution to determine if ISM applies.

      If the claimant is not contributing their pro rata share to shelter items, they are placed in a FLA/B living arrangement and charged ISM under the VTR rules.

      If the claimant contributes their pro rata share to shelter items, go to step 4.
      4The claimant is placed in a FLA/A living arrangement with the possibility of ISM calculated under PMV rules. Develop the shelter items to determine if the claimant is contributing their pro rata share. If yes, no inside ISM will be applied.

      NOTE: Development of outside ISM is needed.
        NOTE: For non-MSSICS cases with H type income, document the household expenses and contributions using the following forms prior to 09/30/2024, SSA-8011-F3, Statement of Household Expenses and Contributions; or on or after 09/30/2024 use the SSA-8012, Statement of Household Expenses and Contributions. Forms will be available shortly after release.
    E. Definition of in-kind income beginning 09/30/2024

    In-kind income is not cash but is something else that the individual can use to meet the individual’s needs for food or shelter.

    EXCEPTION: Food is not included in the calculations of ISM, which is a type of unearned income that we have special rules for valuing.

    Direct all program-related and technical questions to your Regional Office (RO) support staff using vHelp or Program Service Center (PSC) Operations Analysis (OA) staff. RO support staff or PSC OA staff may refer questions, concerns, or problems to their Central Office contacts.

    F. Impacted POMS sections

    This EM impacts the following POMS sections. These sections will be updated based on the regulatory change of omitting food from ISM calculations:

    SI 01120.200 Information on Trusts, Including Trusts Established Prior to January 01,
    2000, Trusts Established with the Assets of Third Parties, and Trusts Not
    Subject to Section 1613(e) of the Social Security Act

    SI 01120.201 Trusts Established with the Assets of an Individual on or after 01/01/00
    SI 00810.005 What is Income
    SI 00810.020 Forms and Amounts of Income
    SI 00810.410 Infrequent or Irregular Income Exclusion
    SI 00810.700 Income of Members of Religious Orders – General
    SI 00815.050 Medical and Social Services, Related Cash, and In-Kind Items
    SI 00815.350 Proceeds of a Loan
    SI 00815.400 Bills Paid by a Third Party
    SI 00815.550 Receipt of Certain Noncash Items
    SI 00820.010 In-Kind Items Provided as Remuneration for Employment
    SI 00820.545 Work Expenses – Interaction with Other Policies
    SI 00830.099 Guide to Unearned Income Exclusions
    SI 00830.420 Child Support Payments
    SI 00830.455 Grants, Scholarships, Fellowships, and Gifts
    SI 00830.536 Job Corps
    SI 00830.537 AmeriCorps and National Civilian Community Corps (NCCC) Payments
    SI 00830.605 Home Energy Assistance and Support and Maintenance Assistance
    SI 00835.001: Introduction to Living Arrangements and In-Kind Support and
    SI 00835.005: Flowchart for Sequential Development of Living Arrangement (LA) and
    In-Kind Support and Maintenance (ISM)
    SI 00835.020: Definitions of Terms Used in Living Arrangements (LA) and In-Kind
    Support and Maintenance (ISM) Instructions

    SI 00835.120: Rental Liability as LA Basis
    SI 00835.140: Separate Consumption
    SI 00835.150: Separate Purchase of Food
    SI 00835.160: Sharing
    SI 00835.170: Earmarked Sharing
    SI 00835.200: The One-Third Reduction Provision
    SI 00835.300: Presumed Maximum Value (PMV) Rule
    SI 00835.310: Distinguishing Between In-Kind Support and Maintenance (ISM) and
    Other Unearned In-Kind Income

    SI 00835.320: Rebuttal Procedures and Presumed Maximum Value (PMV) Rule
    SI 00835.331: Treatment of Home Energy Assistance (HEA) and Support and
    Maintenance Assistance (SMA) in Determinations of Inside In-kind
    Support and Maintenance (ISM) and Cash from Within a Household

    SI 00835.340: Computation of In-Kind Support and Maintenance from Within a

    SI 00835.350: Computation of In-Kind Support and Maintenance (ISM) from Outside a
    Household (Including Vendor Payments by a Third Party Outside the
    SI 00835.382: Form SSA-L5061 (Letter to Landlord
    SI 00835.390: Food, or Shelter That is Remuneration for Work But is not Wages
    SI 00835.400: In-Kind Support and Maintenance (ISM) only to the Claimant
    SI 00835.450: Cash Income from Within and from Outside Households
    SI 00835.465: ISM and Households - Household Costs
    SI 00835.470: ISM and Households - Conversions
    SI 00835.473: Conversions — Arrearages
    SI 00835.474: Conversions — Converting to Monthly Amounts
    SI 00835.475: Averaging
    SI 00835.480: Contributions Toward Household Operating Expenses
    SI 00835.481: Policy Effective Dates for Loans of Food and Shelter
    SI 00835.482: Loans of In-Kind Support and Maintenance
    SI 00835.485: Household Composition
    SI 00835.500: First-of-the-Month (FOM) Residence and ISM Determinations
    SI 00835.510: Breakpoints
    SI 00835.515: Gradual Changes in ISM
    SI 00835.520: Redetermination Guidelines for LA and ISM
    SI 00835.600: SSA-8006-F4 — Statement of Living Arrangements, In-Kind Support and

    SI 00835.625: SSA-8011 — Statement of Household Expenses and Contributions
    SI 00835.630: Use of Form SSA-8008, Living Arrangements/In-Kind Support and
    Maintenance Development Guide and Summary

    SI 00835.640: Exhibit of Form SSA-8008
    SI 00835.704: In-Kind Support and Maintenance Provided Residents of Institutions
    SI 00835.706: In-Kind Support and Maintenance Provided Residents of Institutions
    SI 00835.707: Procedures For Determining ISM Provided To Residents of Institutions
    SI 00835.708: In-Kind Support and Maintenance Provided Residents of Private For-
    Profit Residential Care Institutions

    SI 00835.710: In-Kind Support and Maintenance Provided Residents of Private
    Nonprofit Residential Care Institutions

    SI 00835.712: Exclusion of In-Kind Support and Maintenance for Residents in Private
    Nonprofit Residential Care Institutions

    SI 00835.713: Determining In-Kind Support and Maintenance for a Member of a
    Religious Order Who Moves into a Private Nonprofit Residential Care

    SI 00835.714: In-Kind Support and Maintenance Provided Residents of Educational or
    Vocational Training Institutions

    SI 00835.716: In-Kind Support and Maintenance Provided Residents of Public

    SI 00835.790: Non-institutional Care Situations

    EM-24048 - Omitting Food from In-Kind Support and Maintenance Calculations - 09/26/2024